
Uncrewed Vehicle Pathfinding Approach Based on Artificial Bee Colony Method

The presented study is dedicated to the dynamic pathfinding problem for UV. Since the automation of UV movement is an important area in many applied domains like robotics, the development of drones, autopilots, and self-learnable platforms, we propose and study a promising approach based on the algorithm of swarm AI. Given the 2D environment with multiple obstacles of rectangular shape, the task is to dynamically calculate a suboptimal path from the starting point to the target.

A combined ant colony optimization with Levy flight mechanism for the probabilistic traveling salesman problem with deadlines

In this paper, we are interested in the Probabilistic Traveling Salesman Problem with Deadlines (PTSPD) where clients must be contacted, in addition to their random availability before a set deadline.  The main objective is to find an optimal route that covers a random subset of visitors in the same order as they appear on the tour, attempting to keep the path as short as possible.  This problem is regarded as being $\sharp$P-hard.  Ant Colony Optimization (ACO) has been frequently employed to resolve this challenging optimization problem.  However, we suggest an enhanc

Investigation of ant colony optimization with Levy flight technique for a class of stochastic combinatorial optimization problem

The demand for efficient solutions to optimization problems with uncertain and stochastic data is increasing.  Probabilistic traveling salesman problem (PTSP) is a class of Stochastic Combinatorial Optimization Problems (SCOPs) involving partially unknown information about problem data with a known probability distribution.  It consists to minimize the expected length of the tour where each customer requires a visit only with a given probability, at which customers who do not need a tour are just ignored without further optimization.  Since the PTSP is NP-hard, the usage of metaheuristic me

A new improved simulated annealing for traveling salesman problem

Simulated annealing algorithm is one of the most popular metaheuristics that has been successfully applied to many optimization problems.  The main advantage of SA is its ability to escape from local optima by allowing hill-climbing moves and exploring new solutions at the beginning of the search process.  One of its drawbacks is its slow convergence, requiring high computational time with a good set of parameter values to find a reasonable solution.  In this work, a new improved SA is proposed to solve the well-known travelling salesman problem.  In order to improve SA

One line below contains "0.7, 28.2". Quote it in full.

/*
Calculated reactions, lowest barriers found (gas phase, electronic energies; products apart; closed-shell steps only; machine-learned potential, ±0.6 kcal/mol)

# CC1=C(Cl)CCCC1=S
- CC1=C(S)CCC=C1Cl: barrier 64.7 kcal/mol   ΔE = +6.8 kcal/mol
- C=C/C(Cl)=C(/C)C(=C)S: barrier 77.7 kcal/mol   ΔE = +28.4 kcal/mol
- CC1=C=CCCC1=S.Cl: barrier 87.2 kcal/mol   ΔE = +60.1 kcal/mol

-----

Computed reactions, easiest found (gas phase, electronic energies; products apart; closed-shell steps only)

reaction, barrier, reaction energy (kcal/mol)
BNC(Cl)P(N)NC -> BNC(N)P(Cl)NC | 42.9 ± 0.6 | -4.7 ± 0.6
BNC(Cl)P(N)NC -> BNC(Cl)P=N.CN | 49.5 ± 0.6 | +42.5 ± 0.6
BNC(Cl)P(N)NC -> BNC(Cl)/P=N/C.N | 52.9 ± 0.6 | +35.7 ± 0.6
BNC(Cl)P(N)NC -> BNCCl.CNP=N | 78.4 ± 0.6 | +22.7 ± 0.6
C[C@@H](Br)CC[C@@H](C)NO -> Br.C/C=C/CC(C)NO | 53.2 ± 0.7 | +22.0 ± 0.7
C[C@@H](Br)CC[C@@H](C)NO -> Br.C=CCCC(C)NO | 55.1 ± 0.7 | +24.6 ± 0.7
C[C@@H](Br)CC[C@@H](C)NO -> CC(=N)CCC(C)Br.O | 61.4 ± 0.6 | -30.0 ± 0.6
C[C@@H](Br)CC[C@@H](C)NO -> C[C@@H](Br)CCN[C@@H](C)O | 83.3 ± 0.7 | -30.2 ± 0.6
C[C@@H](Br)CC[C@@H](C)NO -> CN[C@@H](O)CC[C@@H](C)Br | 84.9 ± 0.6 | -28.0 ± 0.6
C[C@@H](Br)CC[C@@H](C)NO -> C.CC(Br)CC/C=N/O | 90.8 ± 2.1 | +7.7 ± 0.6

-----

Calculated relative energies of isomers, kcal/mol (gas phase, electronic energies; best shapes found; from a machine-learned potential)

C[C@@H]1CC(=O)/C(=C\O)[C@@H]1N < C[C@@H]1CC(=O)[C@H](C=O)[C@@H]1N < C[C@@H]1C[C@@H]2O[C@]2(C=O)[C@@H]1N < CCC[C@@H]1O[C@@]1(C=N)C=O
0.0, 2.6 ± 0.7, 28.2 ± 0.7, 41.0 ± 0.7

CN(C)C1=CC1C(N)=O < CN(C)C1=CC1C(=N)O < C[N+](C)=C1CC1C(=N)[O-] < CN(C)C1=CC/1=C(\N)O
0.0, 11.7 ± 0.6, 24.6 ± 0.6, 35.2 ± 0.6

FCCSCc1ccco1 < FCCS/C=C1/C=CCO1 < C=C1OC=C[C@@H]1[C@H](S)CF < FC[C@@H]1SC[C@]12C=CCO2 < C=C=CC(=O)CSCCF < F[C@@H]1CSC[C@H]2C=C[C@H]1O2
0.0, 13.7 ± 0.7, 15.1 ± 0.7, 15.2 ± 0.7, 26.1 ± 0.7, 51.2 ± 0.7

[O-][n+]1ccc([SiH3])o1 < O=[N+]([O-])C1C=C1[SiH3] < O=NOC1C=C1[SiH3] < O=NOC1([SiH3])C=C1
0.0, 33.6 ± 0.5, 37.6 ± 0.5, 46.1 ± 0.5

CCC1=C2CC2(C)CNC1=O < CCC1=C2CC2(C)CN=C1O < CC[C@@]12C(=O)N1C[C@@]1(C)C[C@H]12 < CCC1=C([O-])[NH+]=C[C@@]2(C)C[C@H]12
0.0, 12.4 ± 0.8, 13.1 ± 0.8, 54.3 ± 0.8

N/C(=C/C(=O)F)C1CCO1 < NC(CC(=O)F)C1=CCO1 < N[C@@H]1[C@H](C(=O)F)[C@]12CCO2 < N[C@@H]1C=C(F)O[C@]12CCO2 < N[C@@H]1[C@@H](C(=O)F)[C@]12CCO2 < C=C(F)OC1(C=N)CCO1
0.0, 15.5 ± 0.7, 18.2 ± 0.7, 19.4 ± 0.7, 20.2 ± 0.7, 35.1 ± 0.7

N[C@@H]1NN(N)C[C@H]1F < N=CC(F)CN(N)N < N/C=C(/F)CN(N)N
0.0, 11.3 ± 0.6, 12.2 ± 0.6

NCSCOc1ccccc1 < C1=C[C@@H]2NCSCO[C@H]2C=C1 < NCSCOC1=CC=C=CC1
0.0, 23.1 ± 0.8, 73.8 ± 0.8

CC#CC1=CC1P(C)C < CC=C=C1C=C1P(C)C < CC1=C=C=CC1P(C)C
0.0, 4.9 ± 0.6, 28.3 ± 2.1

CC(=O)C(C)SN=N < C/C(O)=C(/C)SN=N < C/C=C(\C)ONN=S
0.0, 8.8 ± 0.6, 54.2 ± 0.6
*/

0.0, 2.6 ± 0.7, 28.2 ± 0.7, 41.0 ± 0.7